Sunday, September 11, 2022

Long Weekend Middle Child

The following was previously published on another site on September 4, 2022.

Poor Sunday. Sunday always gets the least attention of the long weekend days. Saturday is wildly celebrated. Monday is sadly lamented. Does anybody give the middle child, Sunday, it's proper due? No, they do not. Sunday is perfection on a long weekend. We should all rejoice in these glorious days, when no #sundayscaries are to be spoken of, but we all just tra-la-lah along, doing our thing. Stop. Feel it? Take an ahh moment, for Sunday is the Holy Grail, and you are smack dab in the middle. Enjoy! 

How is it already the fourth day of September? Elle Magazine has their September horoscope out, and I'm here to tell Elle to both back it up and peek over my shoulder to check if they're spying on me. It's not paranoia if they are watching you.

Alright, so it's dead on. Skeptics say you can read anything into a printed horoscope, but I'm a strong believer in signs. We just have to be open to recognizing and accepting them. This felt like a shoutout from the universe that I'm on the right track. Maybe horoscopes are just the placebo effect. Doesn't matter to me. I'm happily going with it. Let's just make one thing clear. I gots integrity, okay?

What I also gots is a funky problem with my eyes. It started a couple of weeks ago in my right eye and flared like hell last week. Years ago, I had a tumour behind my right eye that caused proptosis. It was kinda traumatic, and NGL, the pain was worse than childbirth or migraines. For months I had decreased vision, a delightful Gorgonesque appearance, a battery of tests, surgery, and finally, regularly scheduled cortisone shots behind my eye. Yeah, he would pull my eyelids back and go in behind the eyeball. You haven't sweated getting a needle until you see it coming in hot, right up close like that. Since then, anyone could give me a jab in the arm. I'm just like, "Go ahead and stick me, I don't GAF. "

Circling back around, it's why I'm hyper vigilant when something feels off in the peepers. These aren't the same symptoms. I thought it was a stie. Then I wondered if it was pink eye. Yesterday, I grudgingly spent $24 on Polysporin antibiotic drops. Don't believe what we tell kids. They burn like Lucifer's spit. Today it's in both eyes and it feels awful. When my daughter got home from work she said I looked wayyy worse. I tried not to feel ugly, but maannn, I am ooogly right now. Currently, I'm waiting to see if Benadryl will help. I'm also a tad foolish because I'm stubbornly refusing to let it interfere with my refound love: contests.

Like any other hobby you may pick up, contesting can be overwhelming when the bug first bites you. Once you start, it's easy to get into the weeds. Don't Go Into The Weeds. Nothing good happens there. When I went through a "phase" years ago, I won quite a few nifty prizes and made some friends. Life threw some things at me, and I had to give it up, but now it's #metime all the time. I answer to none. It is easy to get discouraged. Patience is key, but damn, I'm waiting for that first win like:
There's a very nice community out there for anyone who's interested. There are etiquette rules to follow and it's good to know what flies or will land like a rock. For the most part, contesters are welcoming and celebrate others' wins almost as much as their own. They come from a diverse pool of humanity. Statistically, men enter contests more than women and I've seen empirical evidence of that for what it's worth. So, stereotypes be damned. This is a shoutout of thanks to all those who have been kind, shared, referred for bonuses, and do the hard work running reputable sites. I appreciate you!

As for building the socials - whew! Even someone hidden away in a cave like Moi knows how women are treated on the internet. All I can say is I'm very happy I'm not lookin' for love. Hats off to those who are trying to meet people and date online. I applaud you.

Note: I'm in a battle with Blogger called EMBEDTHEDAMNVIDEO and it's not going well. Don't let that stop you from enjoying two of my favourite things:

Lizzo & The Aristocats! Really, you have to go watch that video.

The DMs. Lorty, lorty, lorty. For the most part, I do what common sense dictates, chuckle, and carry on my merry way. Yet every now and then, my mischeivous side SCREAMS, "Why ignore it when you can shut him down with a l'il poke???" Also, I'm 100% that (sarcastic) bitch.

That answer deters most quite quickly.
However, Sebastiano è un ragazzo tenace, si?

Oh, my. I think he's using Google Translate. Maybe he wants to make me Principessa of his Tuscan villa? I've relocated for lesser men.

One line below contains "-2.1 1.5". Quote it in full.

<<<
Computed reactant, transition state and product (gas phase, electronic energies; ±0.8 kcal/mol)

C[C@]1(C=O)C[C@]2(CN=NO2)O1 → CC1(C=O)CCC(=O)O1.N#N (loss of nitrogen)

Reactant (Å):
C 1.4 1.5 1.0
C 1.0 0.4 0.1
C 2.2 -0.2 -0.6
O 2.6 0.2 -1.6
C -0.2 0.6 -0.9
C -0.8 -0.6 -0.2
C -2.2 -0.6 0.5
N -2.7 -1.9 0.2
N -2.0 -2.5 -0.6
O -0.9 -1.7 -1.0
O 0.2 -0.7 0.8
H 2.1 1.1 1.8
H 1.9 2.3 0.5
H 0.5 1.9 1.5
H 2.7 -1.0 -0.0
H -0.7 1.6 -0.7
H -0.0 0.5 -1.9
H -2.2 -0.4 1.5
H -2.9 0.1 -0.0

Transition state (Å), 22.7 kcal/mol above it:
C 1.3 1.4 1.2
C 1.0 0.3 0.1
C 2.2 -0.1 -0.6
O 2.6 0.5 -1.6
C -0.2 0.7 -0.8
C -0.7 -0.8 -0.3
C -2.0 -0.3 0.2
N -2.8 -1.9 0.6
N -2.4 -2.8 0.0
O -0.8 -1.7 -1.2
O 0.3 -0.8 0.7
H 2.0 0.9 1.9
H 1.8 2.2 0.7
H 0.4 1.6 1.7
H 2.7 -1.0 -0.2
H -0.8 1.6 -0.5
H -0.0 0.7 -1.9
H -2.0 0.2 1.1
H -2.7 0.0 -0.5

Product (Å), at -91.7 kcal/mol:
C 1.2 1.2 1.3
C 1.0 0.6 -0.0
C 2.3 0.6 -0.8
O 2.6 1.5 -1.6
C -0.2 1.2 -0.8
C -0.7 -1.1 -0.1
C -1.3 0.3 -0.5
N -3.8 -3.6 1.1
N -3.4 -4.5 0.6
O -1.2 -2.1 -0.0
O 0.7 -0.8 0.1
H 1.9 0.6 1.9
H 1.5 2.2 1.2
H 0.2 1.1 1.9
H 3.0 -0.2 -0.5
H -0.3 2.2 -0.6
H 0.1 1.1 -1.9
H -1.9 0.6 0.4
H -2.1 0.1 -1.3

Changing bonds at start, saddle and product (Å; atoms numbered as listed): C5–C6 1.53, 1.68, 2.39; C7–N8 1.47, 1.82, 4.86; N9–O10 1.45, 2.29, 3.31; C5–C7 2.68, 2.33, 1.52


CN(C)C1C=COC1 → C1=CCOC1.C=NC

Reactant (Å):
O 1.9 1.5 0.0
C 1.6 1.0 1.2
C 1.0 -0.2 1.2
C 0.7 -0.5 -0.3
C 1.5 0.5 -1.0
N -0.8 -0.4 -0.7
C -1.4 0.9 -0.3
C -1.5 -1.5 -0.2
H 1.9 1.5 2.1
H 0.7 -0.8 2.0
H 1.0 -1.5 -0.6
H 1.1 1.0 -1.8
H 2.5 0.1 -1.3
H -0.7 1.7 -0.7
H -1.5 1.0 0.8
H -2.3 0.9 -0.8
H -1.6 -1.5 0.9
H -2.5 -1.5 -0.6
H -1.1 -2.5 -0.5

Transition state (Å), 55.1 kcal/mol above it:
O 1.6 1.5 -0.1
C 1.0 1.0 1.1
C 1.0 -0.5 1.0
C 0.7 -0.6 -0.5
C 1.5 0.5 -1.1
N -0.8 -0.4 -0.6
C -1.2 0.9 -0.4
C -1.6 -1.4 0.0
H 1.4 1.4 2.0
H 0.7 -1.2 1.7
H 0.9 -1.6 -0.9
H 1.1 0.9 -2.0
H 2.5 0.2 -1.3
H -0.8 1.7 -1.0
H -0.2 1.3 1.0
H -2.2 1.0 0.0
H -1.8 -1.2 1.1
H -2.5 -1.5 -0.5
H -1.1 -2.4 -0.0

Product (Å), at 16.4 kcal/mol:
O 1.5 1.3 0.0
C 1.2 0.7 1.3
C 1.3 -0.8 1.1
C 1.6 -1.0 -0.2
C 1.8 0.3 -0.9
N -1.6 -0.0 -1.1
C -1.6 1.2 -0.7
C -2.3 -1.0 -0.3
H 2.0 1.1 2.0
H 1.2 -1.5 1.9
H 1.8 -2.0 -0.6
H 1.0 0.3 -1.7
H 2.8 0.4 -1.3
H -1.0 1.9 -1.3
H 0.2 1.0 1.6
H -2.1 1.5 0.2
H -2.8 -0.5 0.5
H -3.1 -1.5 -0.9
H -1.7 -1.7 0.1

Changing bonds at start, saddle and product (Å; atoms numbered as listed): C4–N6 1.47, 1.55, 3.49; C7–H15 1.10, 1.77, 2.97; C2–H15 3.11, 1.20, 1.09


C=C(CF)CO/C=C/B(O)O → C=C(CF)CC(C=O)B(O)O ([3,3] sigmatropic shift)

Reactant (Å):
C -1.4 -1.8 -1.5
C -1.7 -0.6 -1.2
C -2.0 -0.1 0.2
O -1.0 0.8 0.7
C 0.2 0.3 1.0
C 1.2 1.1 1.3
C -1.7 0.5 -2.2
F -2.9 1.1 -2.2
B 2.6 0.5 1.6
O 2.8 -0.8 1.5
O 3.6 1.4 1.9
H -1.4 -2.6 -0.7
H -1.2 -2.1 -2.5
H -2.0 -1.0 0.9
H -2.9 0.4 0.3
H 0.3 -0.7 0.9
H 1.1 2.2 1.3
H -1.4 0.1 -3.2
H -0.9 1.3 -1.9
H 3.7 -1.1 1.7
H 4.5 1.0 2.1

Transition state (Å), 32.0 kcal/mol above it:
C -0.4 -0.8 -0.8
C -1.5 -0.0 -0.8
C -2.3 -0.1 0.2
O -1.3 0.7 1.7
C -0.1 0.1 1.7
C 0.8 0.3 0.7
C -1.5 1.2 -1.7
F -2.7 1.4 -2.3
B 2.2 -0.4 0.7
O 2.4 -1.5 1.4
O 3.2 0.2 -0.1
H -0.4 -1.7 -0.3
H 0.4 -0.7 -1.6
H -2.5 -1.0 0.7
H -3.2 0.6 0.3
H -0.0 -0.8 2.3
H 0.7 1.2 0.1
H -0.7 1.2 -2.5
H -1.3 2.1 -1.0
H 3.2 -1.9 1.4
H 4.0 -0.3 -0.1

Product (Å), at -11.7 kcal/mol:
C -0.1 -0.6 -0.5
C -1.5 -0.1 -0.8
C -2.6 -0.7 -0.4
O -0.2 1.4 2.4
C -0.0 0.4 1.8
C 0.7 0.3 0.5
C -1.5 1.2 -1.5
F -2.8 1.6 -1.9
B 2.1 -0.3 0.7
O 2.3 -1.3 1.5
O 3.2 0.2 -0.1
H -0.2 -1.6 -0.1
H 0.5 -0.7 -1.5
>>>

H -2.1 1.5 0.2